Calculator functions 1 WRAP 0966B
Calculator functions in WRAP Different calculation functions in different dialogues Geographical calculations General radio calculations Minimum separation calculations Transmitter, receiver and antenna calculations 2 WRAP 0966B
Geographical calculations Conversion of co-ordinates between geographical datums Distance and bearing between two points Free space loss between two points Roughness 3 WRAP 0966B
Geographical calculations Roughness is defined as the inter-decile height 4 WRAP 0966B
Map Viewer Area of a circle or polygon Length and bearing of line Distance and bearing between points 5 WRAP 0966B
Radio calculations Unit conversion, Basic radio propagation, Traffic and Cable calculator functions 6 WRAP 0966B User defined table
Radio calculations, cont’d Effective Earth radius factor according to COST WRAP 0966B
Radio calculations, cont’d Traffic capacity calculations according to the Erlang B and Erlang C formulas Grade of Service, No of channels, calls per hour or holding time is calculated For Erlang C waiting time and probability of delay is also calculated Cable attenuation for different cable lengths and frequencies Cable data in WRAPdB 8 WRAP 0966B
Minimum separation calculations Calculates minimum frequency separation between transmitting and receiving station Transmitter spectrum and receiver selectivity are taken into account Any propagation model can be used 9 WRAP 0966B
Minimum separation calculations Calculates minimum distance between transmitting and receiving station Transmitter spectrum and receiver selectivity are taken into account Only terrain independent propagation models 10 WRAP 0966B
Minimum separation calculations Iterates until the following expression is fulfilled 11 WRAP 0966B
Transmitter calculations Occupied bandwidth, (Power above and below frequency limits equal to /2 of total power) Transmitted power (Power within frequency limits) 12 WRAP 0966B
Transmitter calculations Generation of modulation spectrum –AM and FM assumed to be Gaussian –M-ary PSK and M-ary QAM with raised cosine roll-off filter –MSK –GMSK 13 WRAP 0966B
Receiver calculations Intercept point Intermodulation level Noise and sensitivity 14 WRAP 0966B
Antenna calculations Conversion between antenna gain, lobe width, diameter and frequency Conversion between the units dBi, dBd and dBv 15 WRAP 0966B
Satellite calculations Azimuth, elevation and distance between earth station and satellite Satellite visibility check Visibility of the geostationary orbit Antenna noise (according to ITU-R SA.1017) 16 WRAP 0966B

Which lines further down have "from" in them? List them unchanged.

'''
Easiest reactions found, calculated (gas phase, no zero-point energy; products apart; closed-shell steps only; from a machine-learned potential, ±0.6 kcal/mol)

Reactant: C=CC([Se]C)S(C)=O
Product: CSOC/C=C\[Se]C
Barrier: 26.2 kcal/mol
Reaction energy: +5.2 kcal/mol

Reactant: C=CC([Se]C)S(C)=O
Product: C/C=C/[Se]C.C=S=O
Barrier: 40.6 kcal/mol
Reaction energy: +15.9 kcal/mol

Reactant: C=CC([Se]C)S(C)=O
Product: C=C[C-]([Se]C)[S+](C)O
Barrier: 47.7 kcal/mol
Reaction energy: +19.9 kcal/mol

Reactant: C=CC([Se]C)S(C)=O
Product: C=CC([Se]C)[S+]([CH2-])O
Barrier: 52.2 kcal/mol
Reaction energy: +29.8 kcal/mol

Reactant: C=CC([Se]C)S(C)=O
Product: C=CC(C)S(=O)[Se]C
Barrier: 70.1 kcal/mol
Reaction energy: -10.6 kcal/mol

Reactant: C=CC([Se]C)S(C)=O
Product: C[Se]C1(S(C)=O)CC1
Barrier: 72.1 kcal/mol
Reaction energy: +2.1 kcal/mol


Reactant: C=CC([Se]C)[Si](C)(C)C
Product: C/C=C\[Se]C.C=[Si](C)C
Barrier: 65.9 kcal/mol
Reaction energy: +54.5 kcal/mol

Reactant: C=CC([Se]C)[Si](C)(C)C
Product: C[Si](C)(C)/C=C/CC[SeH]
Barrier: 73.6 kcal/mol
Reaction energy: +1.2 kcal/mol

Reactant: C=CC([Se]C)[Si](C)(C)C
Product: C[Se]C1CCC[Si]1(C)C
Barrier: 102.9 kcal/mol
Reaction energy: -11.0 kcal/mol
'''

Easiest reactions found, calculated (gas phase, no zero-point energy; products apart; closed-shell steps only; from a machine-learned potential, ±0.6 kcal/mol)